So are you all enjoying the Flash Fiction challenge as much as I am? I love the fact that each piece is so different. To make sure that you don’t miss anything hit the ‘Follow’ tab on the right hand side bar. And if you need to play catch up on the series so far, you can do so here :-
Did you know that the first short stories were published as early as the 17th Century. Some famous writers who excelled at the art of story telling are Charles Dickens, Edgar Allan Poe, Agatha Christie and Virginia Woolf. In Ireland our very own James Joyce published ‘Dubliners’ in 1914, a collection of stories about the inhabitants of his beloved city. For many these short stories are much easier to read than his novels. Come on own up, who has actually read Ulysses? If you have, I tip my imaginary hat to you.
And here’s another bit of useless information for you all, in some countries, like China, short stories are called ‘smokelongs’. In other words, you should be able to read the story in the same length of time it takes to smoke a cigarette.
I like the term Flash Fiction though. And here’s a wonderful example from an online friend of mine Jane Gilheaney Barry. We have become friends through our love of writing and this is her first attempt at flash fiction. It’s a lovely example and a clever idea for a short piece. Enjoy!
The House
By Jane Gilheaney Barry
The house unchanged was just as she’d remembered. To see the house was good, unlike the town it had always been a haven. A place of freedom and free expression, a place of learning and safe keeping, for hiding, for time biding, for secrets…
It gave an impression of being in the sky not on the mountainside. Even standing beside it to look at it was to look up. It held its back to the mountain as if set into its walls and standing at the front door you could see the town about ten steep miles down a sweep of green and fields, of dark forests and golden whin. As a child she’d often thought to fall and her aunt borrowing and changing words from Tennyson as she went would say…
‘She clasps the crag with crooked hands; Close to the sun in lonely lands, ring’d with the azure world, she stands. The wrinkled road beneath her crawls; she watches from her mountain walls, And like a thunderbolt she falls.’
It had been standing for a hundred years and on the same spot a house had stood for hundreds of years before. The site had been carefully chosen or pre-destined. A mountain stream and well, a rowan tree beside. With all its points, chimneys and windows it had a curious air of complication. Even those who knew its insides would find it hard to place everything, to say exactly what windows went with what rooms. To add to the foreboding there were straight steep steps up to the door. They didn’t invite the visitor. You’d have to be in great need to come knocking and with good reason.
Over the years subsequent generations had added new parts, new extensions. Life was hard here. They always had to think survival, self sufficiency and protection but inside the cornucopia of rooms large and small offered many warm comforts and surprising delights. It had to serve many purposes beyond that of a normal house. For generations it had kept people safe within its walls while keeping dangers out…
Jane Gilheaney Barry lives in Co Leitrim with husband Adrian and three children, Shaylyn 17, Saoirse 4 and Sadhbh, 20 months. A former model and pr consultant in 2000 she established The Shaylyn Group Irish Dance & Music Company in Ballinamore, Co Leitrim before going on to set up a dedicated Traditional Performing Arts Centre from where she designed and delivered a series of ground breaking arts and community based projects. Jane has many passions that can be somewhat summed up by a dedication to mindful, creative and elevated living. She blogs or find her on facebook
Many thanks Carmel : )

**Exercise**
Write out the material further on again, unchanged.

**Given**
+++
Computed reactions and their energies (gas phase, no zero-point energy; products apart; ±0.6 kcal/mol)

Reactant: C/C=C(/C=N)CPC
Product: CCC1(C=N)CP1C
Reaction energy: -0.7 kcal/mol

Reactant: C/C=C(/C=N)CPC
Product: C#N.C/C=C\CPC
Reaction energy: 16.3 kcal/mol


Calculated start, saddle point and product (gas phase, electronic energies; ±0.6 kcal/mol)

BrC1=C2CC2CN1 → N=C(Br)[C@@]12C[C@@H]1C2 ([1,3] shift of a group)

Reactant (Å):
Br -2.2 2.0 1.3
C -0.7 1.1 0.5
C -0.4 0.9 -0.8
C -0.8 -0.4 -1.5
C 0.6 -0.3 -0.8
C 0.9 -0.6 0.7
N 0.1 0.4 1.4
H -1.5 -1.0 -1.0
H -0.8 -0.5 -2.5
H 1.4 -0.2 -1.5
H 0.6 -1.6 1.0
H 2.0 -0.4 0.8
H 0.3 0.7 2.3

Transition state (Å), 32.5 kcal/mol above it:
Br -2.1 2.2 1.1
C -0.7 1.0 0.7
C -0.5 0.7 -0.6
C -0.8 -0.5 -1.4
C 0.7 -0.3 -0.9
C 1.0 -0.8 0.4
N 0.1 0.6 1.7
H -1.3 -1.3 -1.1
H -0.8 -0.3 -2.5
H 1.5 0.1 -1.5
H 0.3 -1.5 0.9
H 2.0 -0.9 0.8
H 0.2 1.2 2.5

Product (Å), at -19.6 kcal/mol:
Br -1.5 2.3 0.3
C -0.3 1.0 1.0
C -0.3 -0.2 0.2
C -1.0 -0.6 -1.1
C 0.5 -0.3 -1.1
C 0.9 -1.2 0.0
N 0.4 1.1 2.0
H -1.4 -1.6 -1.2
H -1.6 0.2 -1.5
H 1.0 0.5 -1.6
H 0.7 -2.2 0.0
H 1.8 -0.9 0.5
H 0.3 2.0 2.5

Changing bonds at start, saddle and product (Å; atoms numbered as listed): C6–N7 1.48, 2.15, 3.07; C3–C6 2.44, 2.33, 1.50


CO[C@@H]1C(C)=NCO[C@@H]1S → COC(C=S)/C(C)=N\CO

Reactant (Å):
C 0.9 0.6 2.5
O -0.2 0.2 1.6
C 0.1 0.5 0.2
C -1.1 0.3 -0.6
C -2.4 0.8 0.1
N -1.2 -0.2 -1.7
C 0.0 -0.6 -2.3
O 1.2 -0.3 -1.7
C 1.2 -0.4 -0.3
S 0.9 -2.1 0.2
H 1.3 1.6 2.3
H 1.7 -0.1 2.3
H 0.5 0.5 3.5
H 0.5 1.5 0.1
H -2.3 1.9 0.4
H -2.6 0.3 1.0
H -3.2 0.8 -0.6
H 0.1 -0.2 -3.4
H -0.1 -1.7 -2.4
H 2.2 -0.1 0.0
H 2.0 -2.6 -0.4

Transition state (Å), 42.7 kcal/mol above it:
C 1.0 1.1 2.3
O -0.2 0.7 1.5
C 0.1 0.4 0.2
C -1.1 0.0 -0.5
C -2.4 0.1 0.2
N -1.1 -0.4 -1.7
C 0.2 -0.4 -2.3
O 1.2 -1.0 -1.5
C 1.2 -0.6 0.0
S 0.9 -2.2 0.7
H 1.5 2.0 1.8
H 1.7 0.3 2.4
H 0.6 1.5 3.2
H 0.5 1.4 -0.3
H -2.6 1.1 0.6
H -2.4 -0.6 1.1
H -3.2 -0.2 -0.5
H 0.6 0.6 -2.6
H 0.2 -1.1 -3.2
H 2.2 -0.2 0.2
H 1.0 -2.1 -1.0

Product (Å), at 17.0 kcal/mol:
C 0.7 1.7 2.1
O -0.3 0.9 1.5
C 0.2 0.2 0.4
C -1.0 -0.3 -0.4
C -2.2 -0.7 0.4
N -1.0 -0.3 -1.7
C 0.2 0.1 -2.5
O 1.3 -0.7 -2.3
C 1.0 -1.1 0.8
S 1.0 -1.8 2.3
H 1.2 2.4 1.4
H 1.5 1.1 2.6
H 0.2 2.3 2.9
H 0.9 0.8 -0.2
H -2.6 0.2 0.9
H -1.9 -1.4 1.1
H -2.9 -1.1 -0.3
H 0.5 1.1 -2.2
H -0.1 0.1 -3.5
H 1.6 -1.5 0.0
H 1.1 -1.5 -2.7

Changing bonds at start, saddle and product (Å; atoms numbered as listed): O8–C9 1.40, 1.53, 3.13; S10–H21 1.34, 1.77, 4.97; O8–H21 2.80, 1.14, 0.96
+++

**Solution**
Computed reactions and their energies (gas phase, no zero-point energy; products apart; ±0.6 kcal/mol)

Reactant: C/C=C(/C=N)CPC
Product: CCC1(C=N)CP1C
Reaction energy: -0.7 kcal/mol

Reactant: C/C=C(/C=N)CPC
Product: C#N.C/C=C\CPC
Reaction energy: 16.3 kcal/mol


Calculated start, saddle point and product (gas phase, electronic energies; ±0.6 kcal/mol)

BrC1=C2CC2CN1 → N=C(Br)[C@@]12C[C@@H]1C2 ([1,3] shift of a group)

Reactant (Å):
Br -2.2 2.0 1.3
C -0.7 1.1 0.5
C -0.4 0.9 -0.8
C -0.8 -0.4 -1.5
C 0.6 -0.3 -0.8
C 0.9 -0.6 0.7
N 0.1 0.4 1.4
H -1.5 -1.0 -1.0
H -0.8 -0.5 -2.5
H 1.4 -0.2 -1.5
H 0.6 -1.6 1.0
H 2.0 -0.4 0.8
H 0.3 0.7 2.3

Transition state (Å), 32.5 kcal/mol above it:
Br -2.1 2.2 1.1
C -0.7 1.0 0.7
C -0.5 0.7 -0.6
C -0.8 -0.5 -1.4
C 0.7 -0.3 -0.9
C 1.0 -0.8 0.4
N 0.1 0.6 1.7
H -1.3 -1.3 -1.1
H -0.8 -0.3 -2.5
H 1.5 0.1 -1.5
H 0.3 -1.5 0.9
H 2.0 -0.9 0.8
H 0.2 1.2 2.5

Product (Å), at -19.6 kcal/mol:
Br -1.5 2.3 0.3
C -0.3 1.0 1.0
C -0.3 -0.2 0.2
C -1.0 -0.6 -1.1
C 0.5 -0.3 -1.1
C 0.9 -1.2 0.0
N 0.4 1.1 2.0
H -1.4 -1.6 -1.2
H -1.6 0.2 -1.5
H 1.0 0.5 -1.6
H 0.7 -2.2 0.0
H 1.8 -0.9 0.5
H 0.3 2.0 2.5

Changing bonds at start, saddle and product (Å; atoms numbered as listed): C6–N7 1.48, 2.15, 3.07; C3–C6 2.44, 2.33, 1.50


CO[C@@H]1C(C)=NCO[C@@H]1S → COC(C=S)/C(C)=N\CO

Reactant (Å):
C 0.9 0.6 2.5
O -0.2 0.2 1.6
C 0.1 0.5 0.2
C -1.1 0.3 -0.6
C -2.4 0.8 0.1
N -1.2 -0.2 -1.7
C 0.0 -0.6 -2.3
O 1.2 -0.3 -1.7
C 1.2 -0.4 -0.3
S 0.9 -2.1 0.2
H 1.3 1.6 2.3
H 1.7 -0.1 2.3
H 0.5 0.5 3.5
H 0.5 1.5 0.1
H -2.3 1.9 0.4
H -2.6 0.3 1.0
H -3.2 0.8 -0.6
H 0.1 -0.2 -3.4
H -0.1 -1.7 -2.4
H 2.2 -0.1 0.0
H 2.0 -2.6 -0.4

Transition state (Å), 42.7 kcal/mol above it:
C 1.0 1.1 2.3
O -0.2 0.7 1.5
C 0.1 0.4 0.2
C -1.1 0.0 -0.5
C -2.4 0.1 0.2
N -1.1 -0.4 -1.7
C 0.2 -0.4 -2.3
O 1.2 -1.0 -1.5
C 1.2 -0.6 0.0
S 0.9 -2.2 0.7
H 1.5 2.0 1.8
H 1.7 0.3 2.4
H 0.6 1.5 3.2
H 0.5 1.4 -0.3
H -2.6 1.1 0.6
H -2.4 -0.6 1.1
H -3.2 -0.2 -0.5
H 0.6 0.6 -2.6
H 0.2 -1.1 -3.2
H 2.2 -0.2 0.2
H 1.0 -2.1 -1.0

Product (Å), at 17.0 kcal/mol:
C 0.7 1.7 2.1
O -0.3 0.9 1.5
C 0.2 0.2 0.4
C -1.0 -0.3 -0.4
C -2.2 -0.7 0.4
N -1.0 -0.3 -1.7
C 0.2 0.1 -2.5
O 1.3 -0.7 -2.3
C 1.0 -1.1 0.8
S 1.0 -1.8 2.3
H 1.2 2.4 1.4
H 1.5 1.1 2.6
H 0.2 2.3 2.9
H 0.9 0.8 -0.2
H -2.6 0.2 0.9
H -1.9 -1.4 1.1
H -2.9 -1.1 -0.3
H 0.5 1.1 -2.2
H -0.1 0.1 -3.5
H 1.6 -1.5 0.0
H 1.1 -1.5 -2.7

Changing bonds at start, saddle and product (Å; atoms numbered as listed): O8–C9 1.40, 1.53, 3.13; S10–H21 1.34, 1.77, 4.97; O8–H21 2.80, 1.14, 0.96